Exactly nine years ago, my brother went to Las Vegas for his 21st birthday with his friends and my dad tagged along. Nine years ago, he experienced Sin City and what it has to offer. And not only that — he had the opportunity to see Penn and Teller Live at the Rio.
Here we are. Nine years later and I finally was able to experience that same opportunity. Even though my 21st birthday was back in May, my dad and I decided to plan an end-of-summer trip before I head back to school. What better experience for myself than to travel to Las Vegas for the first time?
Since the drive was so far from Boise, we ended up staying at a hotel in Ely, Nevada, named “The Prospector.” It is a wild experience to sit in a casino and gamble your own money away while at the same time consuming alcohol. Weirdly enough, they didn’t even check my ID. Actually, during the whole trip, I was only carded once. Do I really look older then 21? It was a blast to sit and gamble next to my dad while he taught me the ropes.

Lindsay Trombly | Argonaut
I’m used to spending my dollars and dimes at the Midway in Reno, Nevada, on games where I could possibly win stuffed animals. Losing my money at the slot machines and gaining nothing in return wasn’t as fun to me — but the bright lights and that feeling of adulthood made it worthwhile.
When we reached Las Vegas, there was one thing I requested we do — make a trip to Zack Bagan’s Haunted Museum. As you have seen by all my film reviews, I am a horror fanatic and seeing paranormal objects fuels my fandom. But it also scared it. I didn’t expect to be so jumpy and shaky throughout the whole tour.
I was finally calming down when about halfway in the house we reached a staircase leading to a clown lair. This skinny little dark hallway contained clown costumes and life figures, but not all of them were statues. People in clown costumes jumped out right behind me as I walked by, and I never realized how much of a scaredy-cat I really am until that moment.
At one point, I ran and accidentally scratched my dad on the arm grabbing him for dear life. Before we entered the building, we had to sign a form saying the museum wasn’t responsible for any heart attacks occurring, and no wonder they made us do that — it was jump scare central in one section of the tour.
I’ve never experienced something so creepy that got my heart beat racing. It was a glorious experience and definitely a highlight of the trip.
But the food, oh the food, is always one of the best parts of vacation. In-N-Out. There is nothing quite like the taste of a double-double, fries and a chocolate milkshake. My mouth is watering just thinking about it.
Then there was Penn and Teller. Wow. It was an exceptional performance and exceeded my expectations. I’ve never seen a magic show in person, but I recommend everyone to go and watch one at some point in their lives. They made coins turn into goldfish and even an elephant disappears (well actually a cow), and my mind was blown. How can someone be that talented and make something so large disappear? I was lucky enough at the end of the show to meet the two magicians with my dad. I still can’t believe my brother got to do the same thing. Now it’s my turn to keep the tradition going.
Next comes numbers from a calculation. The piece continues afterwards.
+++
Easiest reactions found, calculated (gas phase, electronic energies; products apart; closed-shell steps only; from a machine-learned potential)

reaction, barrier, reaction energy (kcal/mol)
CCCC(P)CCO>>CCC.OCCC=P,86 ± 2,+20 ± 1
CCCC(P)CCO>>C=O.CCCC(C)P,91 ± 1,+17 ± 1
CO/C(C)=N\C(C)=C(C)C>>CC(=O)/N=C(/C)C(C)(C)C,54 ± 1,-22 ± 1

* * *

[1,5] shift of a group, calculated reaction energy and barrier (gas phase, no zero-point energy; closed-shell steps only; from a machine-learned potential)

(reaction energy, barrier; kcal/mol)
C=CC(O)c1ccco1 | C=CC1C=C/C(=C/O)O1 | 10 ± 1 | 89 ± 1
C/C=C\C1=C(Cl)C1N | CC(N)/C=C1C=C\1Cl | 14 ± 1 | 62 ± 1
CC(Br)=C=NCN1CC1 | C=[N+]1C[N-]/C(=C(\C)Br)C1 | 8 ± 2 | 52 ± 1
OC(Br)/C=C/c1ccncc1 | O/C=C\C=C1\C=CN=CC1Br | 24 ± 1 | 44 ± 2
OC1C=CC(Cl)=CC1 | OC1CC=CC=C1Cl | -1 ± 1 | 60 ± 1
C=C=C/C(=C\CO)CC | C=C/C(=C\C(=C)O)CC | -19 ± 1 | 42 ± 1
CN(C)C1=CPCC1=O | CN(C)/C(C=P)=C1/CO1 | 61 ± 1 | 77 ± 1
CO/C(C)=N\C(C)=C(C)C | CC(=O)/N=C(/C)C(C)(C)C | -22 ± 1 | 54 ± 1
Nc1on(CF)c(=O)c1F | NC(=O)/C(F)=C1/ON1CF | 31 ± 1 | 38 ± 1
C=C(C)SC#CC=N | C=C(C)NC=C=C=S | -11 ± 1 | 66 ± 1

* * *

Calculated relative energies of isomers, kcal/mol (gas phase, electronic energies; best shapes found)

| isomer | energy |
|---|---|
| CC1CC(=O)CN1S | 0.0 |
| CC(=O)C/C(C)=N/S | 0.7 ± 0.6 |
| C=C(O)C/C(C)=N/S | 11.3 ± 0.6 |
| CC1=[N+]([S-])C(C)(O)C1 | 12.8 ± 0.6 |
| C=C(O)C/C(C)=[NH+]/[S-] | 15.9 ± 0.6 |

| isomer | energy |
|---|---|
| C=C1NN(C)S1 | 0.0 |
| C=C([S-])/[NH+]=N\C | 4.7 ± 0.5 |
| C=C([NH-])/[S+]=N\C | 15.6 ± 2.0 |
| C=C=[NH+]N(C)[S-] | 34.2 ± 0.5 |

| isomer | energy |
|---|---|
| CN(C)/C=C/C(O)S(C)=O | 0.0 |
| CN(C)C1CC1(O)S(C)=O | 11.9 ± 0.7 |
| [CH2-][S+]1OC(N(C)C)CC1O | 20.3 ± 0.7 |

| isomer | energy |
|---|---|
| CCC(C)/C=C(/S)C=O | 0.0 |
| C/C=C/C(S)=C\OCC | 13.0 ± 0.6 |
| C/C=C/[C@H]1S[C@H]1OCC | 13.5 ± 0.6 |
| CC/C=C1\SC1OCC | 21.4 ± 0.7 |

| isomer | energy |
|---|---|
| C/C=C1/OC[SiH2]O1 | 0.0 |
| CC1[SiH2]COC1=O | 0.1 ± 0.5 |
| CC1=C(O)OC[SiH2]1 | 13.7 ± 0.5 |
| CC(=C=O)[SiH2]CO | 21.1 ± 0.5 |
| CC(C=O)[SiH2]C=O | 22.6 ± 0.5 |
| C/C=[SiH]/COC=O | 37.6 ± 0.5 |

| isomer | energy |
|---|---|
| C[C@H]1CC[C@@H](Cl)CN1 | 0.0 |
| C/C=N/CC(Cl)CC | 13.4 ± 0.6 |
| C/C=C\CC(Cl)CN | 17.4 ± 0.6 |
| C=CCCC(Cl)CN | 18.4 ± 0.6 |
| C=NC(C)CCCCl | 19.8 ± 0.6 |
| CC1CC[C-](Cl)C[NH2+]1 | 66.8 ± 0.6 |
+++
-- end --
The lights, the alcohol, the people and the gambling make Las Vegas surely a Sin City. But it is a Sin City trip I will remember for the rest of my life and there is no one else I would have rather gone with than my dad.
Lindsay Trombly can be reached at arg-opinion@uidaho.edu